A2019 Pattern Based Data Extraction | Automation Anywhere

 RPA | A2019 Pattern Based Data Extraction| Automation Anywhere - Part-39

A2019 pattern based data extraction  - In this blog we will explore about the another useful concept i.e. pattern based data extraction. We will also cover the practical implementation to extract the pattern based data extraction from the website using A2019 Automation Anywhere community edition.

So before we start the steps to discuss on how to extract pattern based data let us first discuss the types of data that we have i.e. regular data and pattern based data. In this blog we will discuss about pattern based data extraction.

Pattern based data means the data which forms a continuous pattern or create a sequence or series such as in arithmetic progression series there is continuous pattern being formed i.e. between two numbers there can be a difference of either 1 or 2 etc. So if we talk about the pattern being formed in a website there is a continuous pattern is formed when we search for any product on the e-commerce website i.e. in the HTML properties there would be either div element number that would be changing or other element properties would be changing in a sequence of pattern. 

So in this blog how we can extract pattern based data from one of the famous e-commerce website i.e. from flipkart using A2019 Automation Anywhere.

So before discussing the steps let us discuss the scenario that we would be covering during this blog.

Use case scenario Steps-

  1. Extract details of all the Samsung mobile phones i.e. description and the price of each mobile phone from each of the pages that exists.
  2. Once all the details are extracted write the extracted data into the text file.
So now we will discuss the steps that would be required for extracting the data from the website which are as follows:
  • Drag and drop the loop condition to check if the next button is present on the webpage or not. In the properties section select the while loop and select Recorder object and capture the next button and check the "check the condition at the end of iteration" checkbox.
  • Inside this while loop create a flag variable and assign this variable a numeric value of 1 and then check if flag variable is not equal to 1. If this condition is satisfied inside this if condition drag and drop the recorder action to capture the next button.
  • Assign the counter variable as 2.
  • Now again drag and drop the while loop which will keep track of the items extraction from the webpage.
  • Inside this while loop drag and drop the recorder action again to capture the description and the price that are present on the webpage.
  • Now drag and drop the log to file action to write the extracted data to a text file i.e. write the description and the price into the text file.
  • Increment the counter variable and the flag variable by 1.
  • Repeat the above steps until all the items are extracted for each and every page of the website.
Now you might be wondering as to how to pass the dynamic values to the HTML properties whose numeric values are changing so now let's discuss as to how to make them dynamic.

So let us consider the two XPath here which are as shown below.

  • //div[@id='container']/div[1]/div[3]/div[1]/div[2]/div[1]/div[1]/div[1]/div[1]/a[1]/div[2]/div[1]/div[1]
  • //div[@id='container']/div[1]/div[3]/div[1]/div[2]/div[2]/div[1]/div[1]/div[1]/a[1]/div[2]/div[1]/div[1]
So from the above two XPath you can see the difference that one of the div elements is changing with the difference value of 1. So now to make it dynamic we have created a counter variable which was assigned a default value of 1. So now we will pass this counter variable in that div element whose numeric value is changing. So now the modified XPath would look something like this as shown below.


So as shown above this is the method through which we can create dynamic XPath in the case where the properties of XPath changes.

So with that we have come to the end of our blog where we discussed how to extract pattern based data extraction using A2019 Automation Anywhere.

If you have any queries related to this blog then you can raise your queries in the comment section and I will be more than happy to resolve all of your queries.

Lastly I would request all of you to please share your feedback as your feedback really matters the most to me.


**Task**
Which lines further on have "phase" in them? List them unchanged.

**Data**
/*
Computed barriers and reaction energies (electronic energies, gas phase; reactants and products apart; closed-shell steps only)

C=CC1([NH2:1])CO1.FC1C[C:2]([Cl:3])=N1>>C=C[C@]1([NH:1][C:2]2=N[C@H](F)C2)CO1.[ClH:3]
broken N1–H4, C2–Cl3; formed N1–C2, H4–Cl3
Ea = 23.0 ± 0.8 kcal/mol, energy change -10.3 ± 0.8 kcal/mol

F[CH:3]1C[C:4](Cl)=N1.NC1([CH:2]=[CH2:1])CO1>>N[C@@]1([CH2:2][CH2:1][C@:4]2(Cl)C[C:3](F)=N2)CO1
broken C3–H5; formed C1–C4, C2–H5
Ea = 40.0 ± 0.9 kcal/mol, energy change -29.7 ± 0.8 kcal/mol

FC1=CC[CH:3]([CH3:4])[N:2]1C#[CH:1]>>F/C(=C/C[CH:3]=[CH2:4])[N:2]=C=[CH2:1]
broken N2–C3, C4–H5; formed C1–H5
Ea = 44.5 ± 0.6 kcal/mol, energy change -1.6 ± 0.7 kcal/mol

C#[C:1][N:2]1C(F)=C[CH2:3]C1C>>C#[CH:1].CC1[N:2]=C(F)C=[CH:3]1
broken C1–N2, C3–H4; formed C1–H4
Ea = 65.2 ± 0.6 kcal/mol, energy change 3.5 ± 0.6 kcal/mol

CC1N(C#[CH:1])C(F)=C[CH2:2]1>>CC1[N+]([C-]=[CH2:1])=C(F)C=[CH:2]1
broken C2–H3; formed C1–H3
Ea = 65.4 ± 0.7 kcal/mol, energy change 22.6 ± 0.6 kcal/mol

C#C[N:1]1C(F)=[CH:2]C[CH:3]1[CH3:4]>>C#C/[N:1]=C(\F)[CH2:2]C[CH:3]=[CH2:4]
broken N1–C3, C4–H5; formed C2–H5
Ea = 71.3 ± 0.6 kcal/mol, energy change 2.3 ± 0.6 kcal/mol

NO/C(=N/C[CH:2]=[CH2:1])[CH3:3]>>NOC1=NC[CH:2]([CH3:1])[CH2:3]1
broken C3–H4; formed C1–H4, C2–C3
Ea = 65.2 ± 2.1 kcal/mol, energy change -20.0 ± 0.6 kcal/mol

C/[C:4](=N\[CH2:3][CH:2]=[CH2:1])ON>>C[CH:4](N=[CH2:3])ON.[CH:1]#[CH:2]
broken C1–H5, C2–C3; formed C4–H5
Ea = 79.5 ± 0.6 kcal/mol, energy change 49.4 ± 0.6 kcal/mol

-----

Computed reactions and their energies (gas phase, electronic energies; products in contact; closed-shell steps only; from a machine-learned potential)

# CSC(C)(NO)C(C)=S

| product | reaction energy (eV) |
|---|---|
| CSNC(C)(O)C(C)=S | -1.23 ± 0.03 |
| CC#[S+].CSC(C)=N.[OH-] | 2.68 ± 0.09 |
*/

**Answer**
Computed barriers and reaction energies (electronic energies, gas phase; reactants and products apart; closed-shell steps only)
Computed reactions and their energies (gas phase, electronic energies; products in contact; closed-shell steps only; from a machine-learned potential)